Data.
'''
Easiest reactions found, calculated (gas phase, no zero-point energy; products apart; closed-shell steps only)

From C/C(NC(=O)Cl)=C1\CS1
1. C=C([S-])/C(C)=[NH+]/C(=O)Cl; barrier 25.7 ± 2.1 kcal/mol; ΔE = 13.2 ± 0.6 kcal/mol  (ring opening)
2. C/C(=C\C=S)NC(=O)Cl; barrier 62.5 ± 0.7 kcal/mol; ΔE = -11.1 ± 0.6 kcal/mol


From C=C1CCO[C@@H]1N(C)[C@@H](C)F
1. C=NC(C)F.CC1=COCC1; barrier 55.9 ± 0.8 kcal/mol; ΔE = 15.8 ± 0.8 kcal/mol


From C[C@@H](N)[C@H](NC=S)ON
1. C[C@@H](N)[C@H](/N=C/S)ON; barrier 42.4 ± 0.7 kcal/mol; ΔE = 13.1 ± 0.6 kcal/mol  ([1,3] hydrogen shift)
2. CC(N)/C=N/C=S.NO; barrier 66.3 ± 0.6 kcal/mol; ΔE = 33.6 ± 0.6 kcal/mol
3. C=CC(NC=S)ON.N; barrier 72.8 ± 0.6 kcal/mol; ΔE = 22.3 ± 0.6 kcal/mol  (loss of ammonia)


From CC/N=C(\C=C=O)NC
1. CCN/C(C=C=O)=N/C; barrier 44.6 ± 0.6 kcal/mol; ΔE = 0.2 ± 0.6 kcal/mol  ([1,3] hydrogen shift)
2. C#CO.CCN=C=NC; barrier 61.2 ± 0.6 kcal/mol; ΔE = 59.2 ± 0.6 kcal/mol
3. C=C=O.CCN=C=NC; barrier 65.2 ± 0.7 kcal/mol; ΔE = 25.6 ± 0.6 kcal/mol  (loss of ketene)
'''

Task.
Give each line before this that contains "calculated".

Answer.
Easiest reactions found, calculated (gas phase, no zero-point energy; products apart; closed-shell steps only)

COMM421: Mass Media and Society

Welcome to the Spring 2009 edition of Mass Media and Society.  Here is a link to your course wiki page.  Remember that you need to log in to post to either the wiki or the blog!

Sunday, January 25, 2009

Advertising Over the Years

Advertisements have a lot of influence on our society, more than we really know. As we have learned in the last Presidential campaign, a simple phrase, "Yes we can" made all the difference in not only our parents generation but many generations below. Many children took to Obama and even showed interest in their own future, even at 8 years old. They adore and loved that history is being made right in front of them, but would they know him if his face wasn't everywhere and if he wasn't advertised? Kids adapt more to colors, big print and fun advertisements, as adults we pick and choose what we see. If it doesn't apply to us right now then we may look pass it by.

Do we realize how much influence media has on children? They see it on TV, print media and even people around them. The commercial that I found was an old Joe Camel, which states that, "More doctors smoke camels than any other cigarettes." As you can tell this is an old commercials and basically they were targeting anyone and everyone that would smoke. People trust doctors and if they say it is OK, then well then it must be. I look back on ads like this one and just can't believe people where to naive and how much advertising has changed over the years.

The next clip is a PSA that involves Star Wars, and they promoting anti-smoking. I showed this to my dad and he said that he felt with the subscriber. Maybe, if they would have put a little more effort into anti-smoking he may have never picked up a cigarette. When Star Wars came out it was a big hit; why not influence people to not smoke? but did it really work? I would say no, especially not towards children. Yes it's fun to watch, but its not real to people.

The new truth campaigns have focused more on catchy songs, dancing to get it stuck in someones head. The ad I found is my personal favorite, the song is all about the harm of smoking, rather than just saying it is bad and you shouldn't do it. My nephew will go around singing this song and I think it's great. Not only is the media becoming more pro-active in smoking and drugs, the schools are following up as well.

The media has such an impact on our children and adults, sad thing is companies know it. It is crazy how much the the ads have changed over the years. They truly grow with the times, and use the technologies, research to have facts behind their campaigns.

1 comment:

  1. So how have they changed over the years? How has advertising shifted toward protest and critique? How do advertisers and advocacy groups use the same tactics, and how different? It's almost like there's a battle over visual and film rhetoric going on between corporate interests and anti-corporate does that play out?
